2025北师大版高中英语必修第一册同步练习题--UNIT 2 Part 2 LESSON 1 THE UNDERDOG(含答案与解析)

1.(2023全国乙)To become the Olympic     (冠军) in the individual(个人) all-around event,Gabby Douglas had to leave everything she knew best.
2.The boy has     (赢得) a good reputation for his excellent basketball skills.
3.It was the place I had always dreamed of, so I     (收拾) my bags and set out immediately.
1.He’s a lonely old man who only has his dog to keep him company.
词性:     词义:    
2.While he was looking at the photos, memories crowded his mind.
词性:     词义:    
3.He started his acting career as an extra. Although he played an unimportant role at that time, he did his job well.
词性:     词义:    
keep up with; gather around; crash into; pay off; try out for
1.Don’t brake suddenly; the car behind might       you!
2.I am sure that your hard work will      . So you just try your best.
3.People      , curious to know what was happening.
4.(2024黑龙江牡丹江二中月考)After a talk with his teacher, the boy made up his mind to        others.
5.This is a good opportunity for you, so I suggest you        the basketball team.
1.Though he has failed many times, he still has a strong desire      success.
2.(2024广东江门一中段考)Given the opportunity to show my musical talent, I couldn’t let the audience      .
3.She drew her      (inspire) from her childhood experiences, which influenced her a lot.
4.My neighbor is as     (energy) as a young man and dislikes sitting around all day.
5.Meanwhile, the number of people who have their own cars has increased     (sharp) in recent years.
6.His resignation(辞职) was totally unexpected and, as a result, no plans have been made for a     (replace).
7.Our football team      (defeat) by the visiting team, which made the fans sad and disappointed.
1.Do you remember the mountain village       has a small river in the east
2.I lent some money to Tom,       house was destroyed in the flood.
3.I can still remember the teacher and his lessons       changed my life.
4.This letter was returned because the person to      it was addressed died three years ago.
  Both Paul and I were huge fans of the NBA, and we used to play on the court  1  was next to our building. Paul’s favourite player  2 (be) Tyrone Bogues, who was only 1.6 metres tall, which made him the  3 (short) player ever in the NBA. Paul was only 1.6 metres tall too, and he used Bogues as his  4 (inspire), practising very hard. Although Paul tried  5  many times just for making our school basketball team, our coach didn’t have confidence in him, so Paul was still usually on  6  bench, which was really tough on him.
Our team was playing our main competitors this week. During the competition, a player and I crashed  7  each other and my knee hurt badly, which made me give up the game. The last quarter was about  8 (begin), and my team was behind by 10 points. At our team’s suggestion, our coach permitted Paul to play the game. All the extra hours that Paul had spent  9 (practise) alone paid off. He made shot after shot. When the game ended, our team had won by 2 points. Because of his excellent performance, Paul  10 (praise) by our coach and earned his place on the team.
1.       2.       3.       4.       5.      
6.       7.       8.       9.       10.      
Table tennis first appeared in Victorian England. Table tennis didn’t become a competitive sport  1  1988. Now table tennis not only is  2  matter of competition but also provides an opportunity for people to play together no matter what their ages are. There is a day for people  3  love table tennis to spread their love for the sport. It is called World Table Tennis Day.
So far, the International Table Tennis Federation(ITTF)  4 (improve) table tennis to a completely new level. ITTF tries to help table tennis get its  5 (recognise) around the world.  6 (achieve) this goal, in 2015, ITTF created World Table Tennis Day to get people  7 (attract) to table tennis. Since then it has been celebrating the day so that more people can learn about the sport.
World Table Tennis Day is celebrated by  8 (organize) activities in the streets, clubs, bars, schools, workplaces, etc. People can register  9  all these events on the Internet to join in the worldwide celebration. If you’re looking for other ways to celebrate World Table Tennis Day, you can choose to watch the  10 (amaze) table tennis games on TV on the day and tell your friends what day it is.
1.       2.       3.       4.       5.      
6.       7.       8.       9.       10.      
Fitness exercises you can do at home
An effective walking workout at home will help to strengthen your legs, while you can get some low-impact aerobic exercise as well. If you don’t have any stairs available, just walk around the house a few times—it may not be very exciting, but it will do the job!
Jumping jacks
These are always fun, as they bring back memories of being a kid! Who hasn’t done jumping jacks for fun as a child Well, surprise—they are also great cardio exercise, and good for warming up, too.
These are probably not the favorite exercise of many people, but while they can be hard to do, you can find easier ways to do them. You don’t need to pretend you’re “Rocky”, and do them with one hand: just do what works for you. Do them on your knees, instead of keeping your legs straight. Or, do them by standing up against a wall. You will build up arm strength and work the muscles in your chest area.
Leg lifts
These are great for building up the strength and muscles in your legs. If you find it hard to do the exercise with your legs straight, try bending them slightly.
These are the best exercise for building up and strengthening belly muscles. When you’re just getting started, don’t worry about getting your head all the way up. So long as you’re going up until you feel the stretching of the muscles, you will see some benefits.
Jogging in place
Jogging is a great exercise for your heart. You can jog in place at home while watching TV or listening to music. The only equipment you will require is a good pair of shoes, to eliminate any stress on your legs.
These are a wonderful exercise for your legs and bottom. You can even just try these by sitting and standing up again from a regular chair, if you’re finding them to be too difficult. As long as you’re able to do a few repetitions, you will provide some benefits for your body.
Dancing is a wonderful exercise, which is great for your heart. Not only that, but it can lift your spirits as well, and give your overall feeling a boost.
1.In which column of the newspaper can you read this article
A.Health.   B.Entertainment.   C.Travel.   D.Education.
2.If Tom wants to strengthen his chest muscles, which exercise is most suitable for him
A.Walking.   B.Push-ups.   C.Jumping jacks.   D.Squats.
3.What exercises are best for the heart
A.Walking and push-ups.   B.Leg lifts and crunches.
C.Squats and dancing.   D.Dancing and jogging in place.
With her paddle(桨) going through the water quickly, 37-year-old Chinese canoeist(划皮划艇的人) Xie Maosan enjoyed a significant lead in the women’s KL1 canoe final and won the first gold medal of the 4th Asian Para Games on Monday.
Born into a rural family in Anhui Province in 1986 and afflicted by poliomyelitis(小儿麻痹症), Xie couldn’t  1  before the age of 10. Throughout her childhood, as she recalled, the  2  stares of relatives and mockery(嘲笑) from classmates made her more determined to  3  herself.
In her teens, with the  4  and understanding of her mother, Xie decided to master a craft to  5 . She packed up her belongings, went to the county to learn tailoring for three years, and then became a tailor. Later, she went to Shanghai to learn CAD pattern-making.
“Regardless of the career path I choose, I always push myself  6 . I want to prove to everyone that we are  7  capable,” she shared at the post-race press conference, tears in her eyes.
In 2015, things  8  when the news of the national team’s  9  for canoeing talents reached her ears. Without hesitation, she  10 , and then she joined the national canoeing team.
Recalling her initial days, Xie said, “Lacking a foundation in sports, it was truly  11  for me at the beginning. I  12  into the water multiple times during training. Not knowing how to swim, I almost passed out from choking on water.”
Despite all the hardships, a(n)  13  to win glory for her country kept Xie going. At the Tokyo 2020 Paralympic Games, Xie finished fifth in the women’s KL1 canoeing final. “ 14  me, canoeing is a  15 , as it gave me confidence and a new life,” said Xie.
1.A.walk   B.hear
C.see   D.speak
2.A.warm   B.cold
C.angry   D.kind
3.A.defend   B.prove
C.improve   D.encourage
4.A.concern   B.flavour
C.admission   D.support
5.A.make a fortune
B.make a difference
C.make a living
D.make a contribution
6.A.more   B.less
C.worse   D.harder
7.A.definitely   B.equally
C.normally   D.actually
8.A.adopted   B.recovered
C.changed   D.started
9.A.search   B.application
C.expectation   D.research
10.A.left   B.challenged
C.refused   D.volunteered
11.A.easy   B.calm
C.painful   D.awesome
12.A.fell   B.jumped
C.crashed   D.dropped
13.A.capability   B.desire
C.opinion   D.attitude
14.A.As for B.According to
C.Because of D.In addition to
15.A.rebirth   B.relief
C.recovery    D.reward
Ⅰ.1.champion 2.earned 3.packed
Ⅱ.1.名词;陪伴 句意:他是一个孤独的老人,只有他的狗陪伴着他。
2.动词;涌上(心头),涌入(脑海) 句意:他看着这些照片,往事涌上他的心头。
3.名词;临时演员,群众演员 句意:他的演艺生涯是从当临时演员开始的。虽然他当时扮演了一个不重要的角色,但是他把工作做得很好。
Ⅲ.1.crash into 2.pay off 3.gathered around 4.keep up with 5.try out for
Ⅳ.1.for 考查介词。句意:尽管他失败过很多次,但是他仍然很渴望成功。have a desire for sth.为固定短语,意为“渴望得到某物”。
2.down 考查固定短语。句意:给了我机会展示我的音乐天赋,我不能让观众失望。let sb. down意为“使失望,辜负(别人的信任或期望)”,为固定短语。
3.inspiration 考查名词。句意:她从她的童年经历中得到了灵感,她的童年经历对她影响很大。由空前的her及句意可知此处应用名词inspiration,表示“灵感”。
4.energetic 考查形容词。句意:我的邻居和年轻人一样精力充沛,不喜欢整天闲坐着。根据句子的后半部分“dislikes sitting around all day”可知,此处表示“精力充沛的”;“as+adj.+as”为固定结构,故用形容词energetic。
5.sharply 考查副词。句意:与此同时,近几年来拥有私家车的人数大幅度增长。设空处作状语,修饰has increased,故用副词sharply。
6.replacement 考查名词。句意:他的辞职完全出乎意料,因此,还没有安排接替者。由a可以判断此处应该填名词,结合句意可知此处填replacement,表示“接替者”。
7.was defeated 考查时态、语态及主谓一致。句意:我们的足球队被客队击败了,这让球迷们感到伤心和失望。此处表示过去发生的事情,应用一般过去时;动词defeat与主语Our football team之间为被动关系,且主语表示单数,故填was defeated。
Ⅴ.1.which/that 句意:你还记得东边有一条小河的那个山村吗 分析句子结构可知设空处引导定语从句,修饰先行词the mountain village,关系词在定语从句中作主语,因此应该用关系代词;关系词指物,因此填which或that。
2.whose 句意:我借给了汤姆一些钱,他的房子在洪水中被毁了。分析句子结构可知设空处引导定语从句,修饰先行词Tom,关系词在定语从句中作定语,修饰house,故填whose。
3.that 句意:我仍然记得改变了我的人生的那位老师和他的课。分析句子结构可知设空处引导定语从句,修饰先行词the teacher and his lessons,关系词在定语从句中作主语,因此应该用关系代词;先行词既有人又有物,因此填that。
4.whom 句意:这封信被退回了,因为收信人在三年前去世了。分析句子结构可知“to      it was addressed”为定语从句,修饰先行词the person(指人),关系词在从句中作介词to的宾语,故填whom。
Ⅰ.1.which/that 考查定语从句。设空处引导定语从句,修饰先行词the court,关系词代替先行词在从句中作主语,指物,故填which或that。
2.was 考查动词的时态及主谓一致。句意:保罗最喜欢的球员是蒂尼·博格斯,他身高只有1.6米,这使他成为NBA有史以来最矮的球员。设空处是主句谓语,根据空前句中的时态并结合全文内容可知,该句陈述的是过去发生的事情,应用一般过去时;主句主语是Paul’s favourite player,主句谓语应用第三人称单数形式,故填was。
3.shortest 考查形容词的最高级。句意同上。由句意再结合空前的定冠词the可知此处表示“最矮的”,应该用形容词short的最高级shortest。
4.inspiration 考查名词。句意:保罗身高也只有1.6米,他用博格斯来激励自己,非常刻苦地练习。根据空前的形容词性物主代词his可以判断,此处应用名词形式,表示“鼓舞人心的人”,故填inspiration。
5.out 考查副词。句意:虽然保罗多次参加选拔,方才入选我们学校的篮球队,但是我们的教练对他没有信心,所以保罗仍然经常处于替补席上,这对他来说是很难熬的。try out for为固定短语,意为“参加……选拔”。
6.the 考查冠词。句意同上。on the bench在替补席上。
7.into 考查介词。句意:在比赛中,我和一位球员撞在一起,我的膝盖严重受伤,这使我放弃了比赛。crash into为固定短语,意为“撞上,撞向”。
8.to begin 考查动词不定式。句意:比赛的最后一节就要开始了,我的球队落后了十分。be about to do sth.为固定搭配,意为“即将做某事”。
9.practising 考查动名词。句意:保罗花在独自练习上的所有额外时间都得到了回报。spend time (in) doing sth.为固定搭配,意为“花费时间做某事”。
10.was praised 考查时态、语态及主谓一致。句意:由于保罗出色的表现,他受到了教练的表扬,并在队里赢得了一席之地。根据语境及句中的earned可知应用一般过去时;Paul与praise之间为被动关系,应用被动语态;主语Paul是第三人称单数形式,故填was praised。
Ⅱ.◎语篇解读 本文是一篇说明文。文章主要介绍了世界乒乓球日的来历、庆祝活动等。
1.until 考查固定搭配。句意:乒乓球直到1988年才成为一项竞技性运动。not...until...表示“直到……才……”。故填until。
2.a 考查冠词。句意:现在乒乓球不仅是一件关乎竞争的事情,而且给不同年龄的人提供了一个一起玩乐的机会。a matter of一个关乎……的事情/问题。此处表泛指,应用不定冠词。matter以辅音音素开头,其前应用a。
3.who/that 考查定语从句的关系词。设空处引导定语从句,先行词是people,关系词在从句中作主语,故填who或that。
4.has improved 考查时态和主谓一致。根据句首的时间状语So far(到目前为止)可知应用现在完成时,又因为句子的主语the International Table Tennis Federation是第三人称单数形式,谓语动词也应用第三人称单数形式。故填has improved。
5.recognition 考查名词。设空处前面的its是形容词性物主代词,后面需用名词,因此应用提示词的名词形式,故填recognition。
6.To achieve 考查不定式。句意:为了达到这个目标,2015年,国际乒乓球联合会创立了世界乒乓球日,让人们喜欢上乒乓球。句中已有谓语created,设空处应用非谓语动词;由语境可知此处表示目的,应用不定式。故填To achieve。
7.attracted 考查过去分词。句意同上。句中已有谓语created,设空处应用非谓语动词;由语境可知此处表示“使人们被吸引”,get...done表示“使……被……”,因此应用过去分词作宾语补足语。故填attracted。
8.organizing 考查动名词。根据空前的介词by可知设空处应用organize的动名词形式作by的宾语。故填organizing。
9.for 考查固定搭配。register for表示“登记,注册”。故填for。
10.amazing 考查形容词。设空处修饰空后的名词短语table tennis games,应用形容词;由语境可知设空处表示“令人惊叹的”,故填amazing。
【高频词汇】 1.recognise v.认可,接受;承认;认出
2.celebrate v.庆祝 3.organize v.组织
【差距词汇】 federation n.联合会;联盟
Ⅲ.◎语篇解读 本文是一篇应用文。文章介绍了几种可以在家做的健身运动。
1.A 推理判断题。根据文章标题“Fitness exercises you can do at home”可知,这篇文章主要介绍的是健身运动,由此可知,文章最可能出现在报纸的健康专栏。故选A。
2.B 细节理解题。根据Push-ups部分中的最后一句“You will build up arm strength and work the muscles in your chest area.”可知,俯卧撑运动可以锻炼胸部肌肉。由此可知,如果Tom想锻炼胸肌,俯卧撑最适合他。故选B。
3.D 细节理解题。根据Jogging in place部分中的“Jogging is a great exercise for your heart.”及Dancing部分中的“Dancing is a wonderful exercise, which is great for your heart.”可知,原地慢跑和跳舞这两项运动对心脏有益。故选D。
【高频词汇】 1.effective adj.有效的;实际的 2.available adj.可用的,可获得的;有空的 3.probably adv.或许,很可能 4.pretend v.假装
5.instead of 而不是;代替 6.slightly adv.略微;稍微
原句 So long as you’re going up until you feel the stretching of the muscles, you will see some benefits.
分析 本句是主从复合句。So long as引导条件状语从句,其中含有until引导的时间状语从句。
译文 只要你向上起身,直到你感觉到肌肉的拉伸,你就会看到一些成效。
Ⅳ.◎语篇解读 本文是一篇记叙文。文章主要讲述了在第四届亚洲残疾人运动会女子皮划艇决赛中夺得金牌的选手谢毛三的人生故事。
1.A 根据上文“afflicted by poliomyelitis”可知,她患有小儿麻痹症,因此运动能力会受到影响,十岁前不会走路。故选A。
2.B 根据下文“stares of relatives and mockery from classmates”可推知,因为她的病情,她受到了亲戚的冷眼和同学的嘲笑。故选B。
3.B 根据下文“I want to prove to everyone that we are  7  capable”可知,她是想证明自己。故选B。
4.D 根据下文“and understanding of her mother”可推知,来自母亲的应该是支持和理解。故选D。
5.C 根据谢毛三患过小儿麻痹症的情境和上文“Xie decided to master a craft”可推知,她是想掌握一门手艺来谋生。故选C。
6.D 根据下文“I want to prove to everyone that we are  7  capable”可知,她想证明自己的能力,个性要强,因此会逼迫自己更加努力。故选D。
7.B 根据谢毛三患过小儿麻痹症,是一名残疾人运动员的情境可推知,她想证明的是有一定身体缺陷的她和普通人有同样的能力。故选B。
8.C 根据上文叙述的谢毛三学手艺谋生和下文叙述的她加入国家皮划艇队,刻苦训练,取得好成绩可推知,在这一年情况发生了变化。故选C。
9.A 根据上文“the national team’s”和下文“she joined the national canoeing team”可推知,当时国家队正在搜寻皮划艇人才,她才得以加入国家皮划艇队。故选A。
10.D 根据下文“she joined the national canoeing team”可推知,她需要先自告奋勇地报名申请,才能有机会加入国家皮划艇队。故选D。
11.C 根据上文“Lacking a foundation in sports”可知,她没有体育基础,因此一开始她会很痛苦。故选C。
12.A 根据下文“into the water multiple times during training”和“Not knowing how to swim”可推知,在皮划艇训练中,不会游泳的她应该是不慎落水,fall侧重物体或人在没有受控制下失去平衡而倾倒或受重力影响而“自然下落”,而drop则描述人为的、有空间高度下落的动作。故选A。
13.B 根据下文“to win glory for her country kept Xie going”可推知,让她坚持下去的应该是内心为国争光的渴望。故选B。
14.A 根据下文“canoeing is a  15 , as it gave me confidence and a new life”可知,此处她在陈述自己的想法,应该是描述皮划艇运动对自己的意义。故选A。
15.A 根据下文“as it gave me confidence and a new life”可知,皮划艇运动给了她信心和新的生活,因此是一种重生。故选A。
【高频词汇】 1.significant adj.显著的;有重大意义的
2.recall v.回想起;使想到 3.(be) determined to do sth.决心做某事 4.regardless of 不管;不顾;不理会
5.press conference记者招待会,新闻发布会
6.hesitation n.犹豫,迟疑 7.multiple adj.数量多的;多种多样的
【差距词汇】 afflict vt.使痛苦;折磨
精品试卷·第 2 页 (共 2 页)





# Request
One line further on contains "53.6". Quote it in full.

# Material
<<<
Lowest calculated barriers found (electronic energies, gas phase; reactants and products apart; from a machine-learned potential)

# CC[C@@]1(C)CO[C@H]1O
- CCC(C)(C=O)CO: ΔE -12.0 ± 0.3 kcal/mol, activation energy 40.2 ± 0.3 kcal/mol
- C=C(C)CC.O=CO: ΔE -8.7 ± 0.3 kcal/mol, activation energy 52.6 ± 0.3 kcal/mol
- C=O.CC/C(C)=C\O: ΔE 16.9 ± 0.3 kcal/mol, activation energy 59.5 ± 0.3 kcal/mol


# C[C@@H]1CC[C@@]1(CC#N)C(=N)F
- C[C@@H]1CC[C@]1(C#N)CC#N.F: ΔE 5.6 ± 0.8 kcal/mol, activation energy 50.7 ± 0.8 kcal/mol
- C[C@@H]1CC[C@]12C=C=N[C@@]2(N)F: ΔE 73.9 ± 2.1 kcal/mol, activation energy 79.5 ± 0.8 kcal/mol


# CC1=NC(CC#N)=C(C)C1
- CC1=CC(C)N=C1CC#N: ΔE 0.1 ± 0.7 kcal/mol, activation energy 29.3 ± 0.7 kcal/mol


# C[C@@H]1CON[C@@H]1Br
- Br.CC1C=NOC1: ΔE 6.1 ± 0.5 kcal/mol, activation energy 19.4 ± 0.5 kcal/mol
- CC1(Br)CNOC1: ΔE 0.1 ± 0.5 kcal/mol, activation energy 59.7 ± 0.5 kcal/mol
- C/C=C(/N)Br.C=O: ΔE -5.2 ± 0.5 kcal/mol, activation energy 67.6 ± 0.5 kcal/mol
- C/C(=C/NO)CBr: ΔE 7.1 ± 0.5 kcal/mol, activation energy 81.2 ± 0.5 kcal/mol


# CCNOC#CBr
- CC=N.O=C=CBr: ΔE -56.7 ± 0.5 kcal/mol, activation energy 15.1 ± 0.6 kcal/mol
- CNCC(Br)=C=O: ΔE -67.8 ± 0.5 kcal/mol, activation energy 46.9 ± 0.5 kcal/mol


# C[C@@H](N)[C@@](C)(N)O
- CC(=O)C(C)N.N: ΔE 9.9 ± 0.5 kcal/mol, activation energy 42.5 ± 0.5 kcal/mol
- CC(=N)C(C)N.O: ΔE 15.1 ± 0.5 kcal/mol, activation energy 53.6 ± 0.5 kcal/mol


# C=C1C[C@@H]2O[C@H]12.ClC1CC=NS1
- Cl[C@H]1C[C@@H](CC2=C[C@@H]3O[C@H]23)NS1: ΔE -1.0 ± 0.8 kcal/mol, activation energy 39.3 ± 0.8 kcal/mol
- C[C@]1(N2C=C[C@H](Cl)S2)C[C@@H]2O[C@@H]21: ΔE -18.2 ± 0.8 kcal/mol, activation energy 39.4 ± 0.8 kcal/mol


# Fc1c[nH]s/c1=N/[SiH3]
- N=CC1(F)S/C1=N/[SiH3]: ΔE 14.2 ± 0.6 kcal/mol, activation energy 49.8 ± 2.1 kcal/mol
- FC1=C([N-][SiH3])[S+]=NC1: ΔE 42.0 ± 2.1 kcal/mol, activation energy 57.5 ± 0.6 kcal/mol
- Fc1c[n-][sH+]/c1=N/[SiH3]: ΔE 35.5 ± 0.6 kcal/mol, activation energy 57.7 ± 0.6 kcal/mol
- FC1=C(N=[SiH2])SNC1: ΔE 28.7 ± 0.6 kcal/mol, activation energy 83.2 ± 0.6 kcal/mol


# C=C[C@@H](OC(C)=O)[C@H](C)O
- C=C[C@H]1O[C@](C)(O)O[C@H]1C: ΔE 6.0 ± 0.4 kcal/mol, activation energy 44.0 ± 0.4 kcal/mol
- C/C=C\OC(C)=O.CC=O: ΔE 13.6 ± 0.4 kcal/mol, activation energy 45.8 ± 0.4 kcal/mol
- C=C/C=C(/C)O.CC(=O)O: ΔE 6.4 ± 0.4 kcal/mol, activation energy 52.3 ± 0.4 kcal/mol
- C=C[C@@H](O)[C@H](C)OC(C)=O: ΔE -1.2 ± 0.4 kcal/mol, activation energy 58.1 ± 0.4 kcal/mol
- CC(=O)OC1[C@H](C)O[C@H]1C: ΔE 4.3 ± 0.4 kcal/mol, activation energy 69.8 ± 0.4 kcal/mol
- C=C[C@@H](OC(=C)O)[C@H](C)O: ΔE 27.2 ± 0.4 kcal/mol, activation energy 74.4 ± 0.4 kcal/mol


# C[C@@]12C=C(F)O[C@]1(N)C2
- C=C(N)/C(C)=C\C(=O)F: ΔE -22.6 ± 0.6 kcal/mol, activation energy 30.1 ± 0.6 kcal/mol
- CC1(C)C=C(F)OC1=N: ΔE -18.4 ± 0.6 kcal/mol, activation energy 60.0 ± 0.7 kcal/mol
- CC1C=C(F)OC(=N)C1: ΔE -17.9 ± 0.6 kcal/mol, activation energy 66.3 ± 0.6 kcal/mol


# CN[SiH2]C(C#CS)N=S
- CN[SiH2]N(S)C=C=C=S: ΔE -40.3 ± 2.1 kcal/mol, activation energy 26.1 ± 2.1 kcal/mol
- CN[SiH2]/C(C#CS)=N\S: ΔE -15.1 ± 2.1 kcal/mol, activation energy 39.4 ± 2.1 kcal/mol


# C/C(Br)=C1\N=NON(C)O1
- CC(Br)=C=O.CN=O.N#N: ΔE -62.6 ± 0.7 kcal/mol, activation energy 5.8 ± 0.7 kcal/mol
>>>

# Reply
- CC(=N)C(C)N.O: ΔE 15.1 ± 0.5 kcal/mol, activation energy 53.6 ± 0.5 kcal/mol